Monday, April 30, 2012

Spring time out

Monday, April 23rd, was a wonderful, sunny Spring day. We finally had a "good" school lesson after adding a new baby and navigating Grant's cancer surgeries. The kids celebrated with bubbles out on the front lawn. I came out and sat on a blanket with Pretzel and we soaked it all in.

I love it when Boo wears this dress, a hand-me-down from her dear friend.  It epitomizes the essence of warm days and carefree play. This was the first time I let her wear it without a shirt and pants underneath. In my spare time I would study the pattern and recreate one for each day of the week. But like I said, in my spare time...

As I sat out there, I remember wondering if my sore throat was from all the pollen in the breeze. The progression of days showed that it was indeed a virus and Boo got it the worst. By Friday I was feeling better, but Pretzel and Boo had something and we went to the naturopath. The girls acted as if they weren't sick at all at the appointment (so much for trying to avoid an ER visit on the weekend by seeing your provider on Friday afternoon). Then Saturday came and little Boo had croup.

Just as I am writing this on Monday night, I had to pop up from my computer and comfort her during a coughing spell. Humidifiers in the bedroom, steam showers in the middle of the night, cough medicines, homeopathic meds, and herbal teas supported her, but I could tell she needed us to up the ante. Something about her cough brought back memories, so we pulled out the nebulizer she needed when she had croup at 10 months old.  We were out of the medicine though. This is where it's so wonderful to have a Family Nurse Practitioner to call on a Sunday night and a father-in-law who's a pharmacist.  Our NP called in the Rx and Papa picked it up.  After her first successful treatment, I was sure that we had just avoided the weekend ER visit. Thank you, Lord!

It's interesting to me that croup can have a genetic tendency. Grant had croup growing up and it seems our girls are prone to it as well. I am so thankful for the circle of providers we have in our town. I would hate to move and try to recreate the relationships we've formed and the trust we have in those who have watched our family grow. For my midwives, our chiropractor, our naturopath, and our nurse practitioner who does house calls, I am so grateful. I am also so thankful for the man I married who so tenderly gets up with his kids to turn the shower on in the middle of the night because he knows exactly how they feel.

Sunday, April 22, 2012

Happy Earth Day 2012

Watching, waiting...

Sorting varieties
So this was a special day. I have been waiting for nine years to do something very important. And I have kept some strange things in the freezer in order to do it.

Ready to jump in and help...
Today we planted the children's placentas, or as I explained to Boo, their baby buddies, the pillows they had while they grew inside Mama. Ever since I read about a tree planting ceremony, I wanted to do it.  It's just I didn't want to bury something so special under a tree that we would have to leave when we moved to another house. Hence, the freezer tactic. So now, nine years later, after our fourth and last child has been born and we live in a house I can't imagine ever moving from, the time came. Actually I wanted to do it last year.  I had the trees circled in a catalog. But it didn't happen.  Then this year it made even more sense to plant everyone's at the same time.

I ordered trees from Raintree Nursery.  I spoke with the most helpful person named Sue.  The call went like this:
"This is Sue, how can I help you."
"Hi I live in Spokane and I am a first time wannabe home orchardist and I need help picking out the right fruit trees." (this I said nervously, all in one breath run together)

One down, three to go.
Sue then gently took me through the process of matching cross pollination timing between varieties and selecting root stocks. This took two phone calls because Pretzel woke in the middle and asked for attention very loudly. When I finally completed the order, I couldn't contain my excitement. We were really going to plant fruit trees and the kids would all have their own tree to take care of over the years and eat from.

Fairy Girl's peach tree.
We had other very kind people help us when we planted the trees too. Nana and Papa came over just in time to see that we still didn't know where the trees were getting planted and that Grant and I were still "discussing" it. Bless them for their patience because we eventually agreed on a compromise and Papa took the liberty of doing all the digging. They are so good to us. With Grant's recovery requiring minimal use of his right arm, and with my total distraction by four energetic kiddos, we were glad to have extra hands and their experience. It's hard to describe how right it felt with the warm weather, blue sky and puffy white clouds, Grant's parents, happy children, and planting trees altogether. Everything felt connected and grounded in positive activity.
Youngest to oldest: Lapin Cherry, Pristine Apple,  Zestar Apple, Harken Peach
Before we planted each tree, I took out each child's placenta and buried it in the loose soil at the bottom of the hole. It felt so good to return to the soil something that had nourished my babies as they grew. It could only have been more complete if I had been returning them to soil that I had actually eaten food grown from while pregnant. Nevertheless, participating in the cycle of life and decay into life again was poignant. I hope the trees will be happy in their new soil and grow strong with abundant fruit just like the children to whom they belong.

**Request**
How many lines below contain "COC1"?

**Material**
<<<
[1,3] hydrogen shift, calculated (electronic energies, gas phase; closed-shell steps only; machine-learned potential)

(reaction energy, barrier; kcal/mol)
C=CC(=O)ONC | C=C=C(O)ONC | +43.5 ± 0.5 | 79.9 ± 0.5
N/C(O)=C/CCF | N=C(O)CCCF | -12.6 ± 0.5 | 60.5 ± 0.5
C=C(O)OC(=C)OC | C=C(OC)OC(C)=O | -25.1 ± 0.3 | 50.2 ± 0.3
COC1(N)CN[SiH2]N=C1N | COC1(N)CN[SiH2]NC1=N | +2.4 ± 0.7 | 48.6 ± 0.7
CCPC(=O)/N=C/NNC | CC/P=C(\[O-])N/C=[NH+]\NC | +21.4 ± 0.7 | 46.2 ± 0.7
C[C@@H]1C(=O)O[C@H]1CCCl | CC1=C(O)OC1CCCl | +33.0 ± 0.6 | 94.9 ± 0.6
CNCN(N)CN | CN[CH-]N([NH3+])CN | +66.9 ± 0.5 | 68.8 ± 0.5
C=C(N)[C@@H]1CC[SiH2][C@@H]1Cl | [CH-]=C([NH3+])[C@@H]1CC[SiH2][C@@H]1Cl | +72.0 ± 0.6 | 77.0 ± 0.6
CCPC(=O)/N=C/NNC | CCPC(=O)/N=[C-]/N[NH2+]C | +64.6 ± 0.7 | 66.0 ± 0.7
CC(N)(O)OCC=O | CC(N)(O)O/C=C/O | +10.6 ± 0.6 | 73.6 ± 0.6
C[C@@](Cl)(CCON)[C@@]1(N)CN1 | C[C@@](Cl)(CCON)[C@@]1([NH3+])[CH-]N1 | +71.0 ± 0.8 | 75.2 ± 0.8
CCCC(=O)P1CCC1 | CC/C=C(/O)P1CCC1 | +11.3 ± 0.6 | 69.6 ± 0.6
CCOC1(NN)CN1 | CCOC1([NH2+]N)[CH-]N1 | +68.7 ± 0.6 | 79.7 ± 0.6
CCCCC(CC=O)OC | CCCCC(/C=C/O)OC | +8.3 ± 0.4 | 68.7 ± 0.4
C=C(N)[C@@H]1CC[SiH2][C@@H]1Cl | C=C([NH3+])[C-]1CC[SiH2]C1Cl | +55.7 ± 0.7 | 69.8 ± 0.6
>>>

**Reply**
2